[1,3] hydrogen shift: 6 computed examples (gas phase, electronic energies; closed-shell steps only; ±0.6 kcal/mol)

(barrier, reaction energy; kcal/mol)
- COCC(C)/C=N/F → COC/C(C)=C\NF: 67.7, +11.9
- C=C1CSC(=O)CC1F → C=C1CSC(O)=CC1F: 69.0, +13.9
- C=C1NCC(C)(C)NO1 → CC1=NCC(C)(C)NO1: 52.1, -14.9
- CC(=N)CC=S → CC(=N)/C=C/S: 56.1, -2.9
- C[BH2-]/[O+]=C/CS(C)=O → C[BH2-]O/C=C/[S+](C)O: 38.2, +6.1
- C=C=C(N)/C=C(\O)CC=C → C=CC/C(O)=C/C(=N)C=C: 53.6, -23.6

Starting at the line with "CC1=NCC(C)(C)NO1: 52.1,", write out the rest of the lines further up.

- C=C1NCC(C)(C)NO1 → CC1=NCC(C)(C)NO1: 52.1, -14.9
- CC(=N)CC=S → CC(=N)/C=C/S: 56.1, -2.9
- C[BH2-]/[O+]=C/CS(C)=O → C[BH2-]O/C=C/[S+](C)O: 38.2, +6.1
- C=C=C(N)/C=C(\O)CC=C → C=CC/C(O)=C/C(=N)C=C: 53.6, -23.6

Agribusdev too broke to pay salaries – MD

Home Front Page News Agribusdev too broke to pay salaries – MD

RUNDU – Agribusdev Managing Director Petrus Uugwanga says the agency is struggling to pay its employees at various green scheme projects due to lack of funds at the state-owned entity.

Employees at some green schemes, who receive their salaries on the 25th of every month, had still not received their May salaries as of yesterday.

The company has 336 employees and as of yesterday, those stationed at the head office and the green schemes at Sikondo, Ndonga  Linena, Shadikongoro, Kalimbeza and Agricutural Technology Centre in Rundu were not paid. 

Only employees at Orange River Irrigation Project (Orip), Hardap, Uvhungu-Vhungu and Etunda irrigation schemes are paid.

“We are broke, we don’t have enough money to run our pay-roll for the month of May, we have a shortfall and we have not received any support from our central government budget,” he told New Era, frankly.
“I don’t know how I say it but our budget for this year is zero, central government did not budget for us. I don’t know why Agribusdev, which is in charge of food production, was not budgeted for while other government agencies were budgeted for. We are productive, if you look at our figures since we started. We are progressing,” said Uugwanga.

Agribusdev has been in business for three years. 
“We spoke to our line ministry and they are looking into ways on how they can assist us, but its taking time,” he said.

“I’m constantly in touch with the executive director’s office  and we are trying to find a way to solve this as the ministry is highly aware of this situation,” he continued.

“We have to pay salaries and that shortfall that I always talk about came in 2017 when our projects were hit by the Fallarmy warms. We lost a lot, it’s like you just opened a shop and your stock gets stolen,” he said.

“You see, if you are in the production circle and you have that shortfall even when you enter the next year, you will have that shortfall and it will remain until you put the land on full production, but if you are just putting a small portion of land under production due to lack of funds, that will not clear out.”
“We have done well in our fields and we will be harvesting in a month but for now we will have to brace ourselves,” Uugwanga said.

Agribusdev staff are now in troube with their debit orders and unpaid bills, some said.
“We have households to take care of, our children go to school and they also have needs but as a parent, I rely on my salary to meet those obligations. Almost every month our salaries are delayed,” said an employee who preferred to be anonymous.

Just last month, Agribusdev projects in both the Kavango and Zambezi regions – including Sikondo, Shandikongoro, Musese Small Scale, Uhvungu-Vhungu, Ndonga Linena and Kalimbeza had their electricity disconnected due to non-payments.

Government, in an attempt to restore full production at the five green schemes, promptly intervened to settle about N$3 million owed by these farms to the Northern Regions Electricity Distributor (Nored).